Data:
~~~
Easiest reactions found, calculated (gas phase, electronic energies; products apart; ±0.03 eV)

{
  "reactant": "CC(C)C(N)(O)CC(N)=O",
  "reactions_ev": [
    {
      "product": "C=C(N)O.CC(C)C(N)=O",
      "barrier": 1.59,
      "reaction_energy": 1.06
    },
    {
      "product": "CC(C)C(=O)CC(N)=O.N",
      "barrier": 2.07,
      "reaction_energy": 0.39,
      "type": "loss of ammonia"
    },
    {
      "product": "CC(C)C(N)(O)CC(=N)O",
      "barrier": 2.09,
      "reaction_energy": 0.61,
      "type": "[1,3] hydrogen shift"
    },
    {
      "product": "CC(C)C(=N)CC(N)=O.O",
      "barrier": 2.41,
      "reaction_energy": 0.59,
      "type": "loss of water"
    },
    {
      "product": "CC(C)C(N)(O)/C=C(\\N)O",
      "barrier": 2.94,
      "reaction_energy": 1.08,
      "type": "[1,3] hydrogen shift"
    },
    {
      "product": "CC(C)C(C)(N)O.N=C=O",
      "barrier": 3.84,
      "reaction_energy": 0.85,
      "type": "loss of isocyanic acid"
    },
    {
      "product": "CCC.N=C(O)CC(N)=O",
      "barrier": 4.19,
      "reaction_energy": 0.59
    },
    {
      "product": "CC(=O)C(C)C.N.N=C=O",
      "barrier": 4.53,
      "reaction_energy": 1.13
    }
  ]
}
~~~

Task:
Copy the lines before this exactly.

Answer:
Easiest reactions found, calculated (gas phase, electronic energies; products apart; ±0.03 eV)

{
  "reactant": "CC(C)C(N)(O)CC(N)=O",
  "reactions_ev": [
    {
      "product": "C=C(N)O.CC(C)C(N)=O",
      "barrier": 1.59,
      "reaction_energy": 1.06
    },
    {
      "product": "CC(C)C(=O)CC(N)=O.N",
      "barrier": 2.07,
      "reaction_energy": 0.39,
      "type": "loss of ammonia"
    },
    {
      "product": "CC(C)C(N)(O)CC(=N)O",
      "barrier": 2.09,
      "reaction_energy": 0.61,
      "type": "[1,3] hydrogen shift"
    },
    {
      "product": "CC(C)C(=N)CC(N)=O.O",
      "barrier": 2.41,
      "reaction_energy": 0.59,
      "type": "loss of water"
    },
    {
      "product": "CC(C)C(N)(O)/C=C(\\N)O",
      "barrier": 2.94,
      "reaction_energy": 1.08,
      "type": "[1,3] hydrogen shift"
    },
    {
      "product": "CC(C)C(C)(N)O.N=C=O",
      "barrier": 3.84,
      "reaction_energy": 0.85,
      "type": "loss of isocyanic acid"
    },
    {
      "product": "CCC.N=C(O)CC(N)=O",
      "barrier": 4.19,
      "reaction_energy": 0.59
    },
    {
      "product": "CC(=O)C(C)C.N.N=C=O",
      "barrier": 4.53,
      "reaction_energy": 1.13
    }
  ]
}

Chapter 699 - The Quick Witted Wei Wei

The Anarchic Consort

Chapter 699: The Quick Witted Wei Wei

Once Wang Ling heard the name Zhang Yu, his nerves instantly relaxed.

His mother had said, if anybody wanted to investigate this issue, Zhang Yu would be the prime suspect to the officials.

These people truly came to investigate.

He must present himself more naturally.

Wang Ling’s hand paused on the doorknob. He took a deep breath before opening the door.

When he saw Helian Wei Wei and Baili Jia Jue standing outside, Wang Ling was genuinely startled, which made him raised his guard. “Why is it you?”

The Secretary of State for the Ministry of Official Personnel Affairs wanted to say something, but Helian Wei Wei signaled for him to shut up with her left hand, then she explained, “Actually, we’re not Feng Shui specialists but people from the official authority. The palace is taking this case very seriously, hence we were sent to visit you. We know the citizens are not willing to say a lot of things in case they get into trouble. But don’t worry, we will act by the law no matter how influential the culprit’s background is. This time, we’re here late at night just to understand more about Zhang Yu’s actual situation.”

After Helian Wei Wei spoke, Wang Ling’s vigilance dissipated to nothing, and he hesitated, wondering whether to let them in.

Just then, Old Lady Wang called from inside the house. “Ah Ling, let the two officials in, my conscience will not be clean if I don’t clear some things up.”

Old Lady Wang had her own plans for letting them in.

Firstly, if she did not let the officials in now, it would raise suspicion, and since her son was going to be a scholar, she could not let this minor thing ruined her son’s reputation.

Secondly, she could use this opportunity to continue directing the suspicion onto the second Young Master of the Zhang family.

Thirdly, the Yan family would soon realize that Liu’er was missing. If the two officials were here, she would have an alibi.

Then, nobody would suspect her for abducting Yan Liu’er. As for that girl, she was confident that she hid her well.

That was why Old Lady Wang, who had the perfect plot, opened her mouth.

Since his own mother had approved, naturally, Wang Ling had no objections. He moved aside to let Helian Wei Wei and Baili Jia Jue into the yard. After a moment of thought, he turned back and locked the wooden door.

The loud noise made the Secretary of State for the Ministry of Official Personnel Affairs very uneasy.

He had no idea what would happen in the yard, and now that the door was closed, he could not see anything at all.

Moreover, the criminal this time might very well be a ghost.

Could they handle it?

Helian Wei Wei noticed Wang Ling’s unusual movements and raised a brow, but did not say a word. She only shot a glance at Baili Jia Jue who was beside her.

His Highness was still walking with as much grace and nobility as usual, as if whether the door was opened or closed meant nothing to him.

Upon seeing this, Wang Ling felt some discomfort in his heart, even more than when he saw Zhang Yu.

Because Zhang Yu had too many flaws that he could pick on.

But this man before him was far too perfect to be judged.

The aura he exuded was one he could never get no matter how hard he tried.

Hah, he’s just a little rich.

Once I became a scholar, these officials from the Ministry of Official Personnel Affairs would be nothing compared to him!

Thinking about this, Wang Ling straightened his back, leading Helian Wei Wei and Baili Jia Jue into the house gallantly.

The house appeared normal, apart from being a little cold without a fire and slightly worn out, it was just like an average house.

Helian Wei Wei did not let Blackie out, as his ghoulish aura was too strong, and he would alarm them once he came out, so she used her consciousness stream to ask His Highness who was beside her, “Do you smell anything?”

Helian Wei Wei believed that from certain aspects, His Highness’ sense of smell was sharper than Blackie’s.

His Highness, smart as he was, definitely understood her underlying meaning. He glared at her, and Helian Wei Wei immediately hide her hands in order to look well-behaved.

This made Baili Jia Jue’s day, even his tone of voice had a smile to it. “No.”

No? Helian Wei Wei frowned. Did she make a wrong guess?

Old Lady Wang was very polite. After they came in, she stood up from her rocking chair. However, she could not be seen clearly due to the poor lighting.

“The house is cold, and I did not boil any water. Please have a seat, my Lords. My Ah Ling has always been an honest boy, and he doesn’t quite know how to befriend other people. I hope he did not offend you just now.” Old Lady Wang spoke cautiously, like a normal citizen trying to please the officials.

If it was not Helian Wei Wei who entered, but someone else instead, they would definitely be deceived by her.

This was probably the reason why after the first case of disappearance occurred, the officials did not notice any abnormalities with the Wang family even after they have searched every home.

However, Helian Wei Wei noticed a tiny detail, which was her clothing. She was only wearing a thin blouse that normally suited early autumn. It looked so thin that it could not resist any wind.

Before visiting, Helian Wei Wei had done her research on the Wang mother and son.

Wang Ling was like a typical man with a humble background in this era. He would think that all the girls fancy other people because of their money. To him, the reason they did not fancy him because they do not see the potential within him. Although he seemed like a gentle scholar, in actual fact, his heart was constantly filled with jealousy.

Then again, he was extremely filial to Old Lady Wang.

Perhaps it was due to the early passing of Wang Ling’s father, so he would always have Old Lady Wang on his mind.

Despite that, Wang Ling had at least two cotton robes on, but he did not even give one to Old Lady Wang.

And ever since Helian Wei Wei walked in, she noticed that Old Lady Wang had never once shivered from the cold at all.

There was something in psychological study called behavioral observation.

Anyone could lie with words or act through his expressions, but the reactions of the physical body could never be controlled, what it showed was what it was.

From Old Lady Wang’s behaviour, Helian Wei Wei could conclude that she was not in the least bit cold.

That was the biggest abnormality, for her to not feel cold even though it was below negative ten degrees in the Capital!

Helian Wei Wei narrowed her eyes for a moment. Concealing her feelings, she continued speaking to Old Lady Wang with a smile. “Old lady, don’t be nervous, we’re just here to understand the situation better. After all, in this alley, the family that knows Zhang Yu the best would be your Wang family.”

Old Lady Wang stood on the spot and sighed. “Regarding the Zhang family, we really should not say anything more. That day when the both of you were there, Old Lady Zhang also told you everything she could. The Zhang family and the Wang family has no affinity. We would not let any girls who’ve had a history with other men into our doors. I don’t know about other things, but there’s one thing that I’ve kept secret till now. Now that I think about it, it might be of some use to you…”